therapeutic drug monitoring (TDM) Flashcards
what is therapeutic drug monitoring (TDM)?
the clinical practice of measuring drug concentrations (‘levels’) to optimize medication therapy for an individual patient
the process of TDM is predicted on what assumption?
that there is a definable relationship between dose and concentration, and between concentration and therapeutic/toxic effect
drugs that are good candidates for TDM
-drugs with a narrow therapeutic range/index (concentration associated with therapeutic effect overlap considerably with the concentration associated with toxic effects, such that the zone for therapeutic benefit without toxicity is very narrow)
TDM is employed for…
- medications having a narrow therapeutic range/index
- medications with a concentration-dependent efficacy/safety profile
- medications with marked PK and/or PD variability
medications routinely monitored through TDM
- anti-seizure medications
- cardiac medications
- antibiotics
- immunosuppressants
what is therapeutic (reference) range?
- range of drug concentrations within which the probability of:
- the desired clinical response is relatively high and
- the probability of toxicity is relatively low
specific range for a given drug varies based on…
- indication (type/site of infection and/or infecting organism/MIC with antibiotic treatment)
- treatment stage (e.g. time post-transplant with immunosuppressant treatment)
- dosing method (e.g. traditional vs extended-interval vs continuous infusion dosing strategies)
- concurrent treatment (e.g. drugs with additive toxicity)
amino glycoside treatment
- peak and trough with traditional dosing
- and random level(s) with extended-interval dosing
vancomycin treatment
trough only
- post-loading dose level
- ~2-3 hours post-dose to confirm a therapeutic concentration plus follow-up levels (trough typical, but sampling time is not important because the long half-life minimizes peak-to-trough level fluctuation)
when should levels be ordered for a medication indicating TDM?
- treatment initiation
- dose adjustment
- change in concomitant medications having drug-drug interaction
- change in clinical status (e.g. renal/liver impairment)
- inadequate response (to confirm therapeutic level)
- signs/symptoms toxicity (to rule out toxic level)
- routine monitoring (e.g. in the outpatient setting)
how frequently should levels be ordered for a medication indicating TDM once therapeutic levels are achieved = aminoglycoside treatment
- every 3-7 days
- sooner in hemodynamically unstable patients, if clinical status changes, or if signs/symptoms toxicity observed
for vancomycin treatment
- every ~7 days, if indicated
- sooner in hemodynamically unstable patients, if clinical status changes, or if signs/symptoms toxicity observed
for phenobarbital
- following establishment of the maintenance dose per post-loading dose level
- a follow-up level may be collected 3-4 days later (before attainment of steady-state)
- and then 3-4 weeks later (after attainment of steady-state)
effect of renal dysfunction on renally cleared drugs?
-renal dysfunction will extend the t1/2 of renally cleared drugs
to appropriately interpret a drug level, you will need to collect/assess the…
- medication name and formulation (i.e. immediate-release vs extended-delayed-release)
- number of medication doses (at the current dose) that were administered prior to collection of the level (i.e. steady-state achieved?)
- medication administration time (i.e. timing of the dose prior to the collected level -> # hours post-dose?)
- sampling time (i.e. the time at which the level was collected - is it true peak/trough level, or was it collected early/late? was the level collected during the ‘distribution phase’?)
- historical levels (if available), and
- compliance/adherence (if indicated)
- at steady-state, the rate of drug entering the body = the rate of elimination
- we typically want to know the drug concentration at steady-state
- with respect to TDM, a drug that has attained steady-state is at its highest concentration, and when given at the same dose at a fixed interval, the concentration vs time profiles are constant from dose to dose
- steady-state maximum concentration
- typically measured 1/2 to 1 hour post-infusion
- steady-state minimum concentration
- typically measured just prior to dose
- true tough occurs at the end of the interval (e.g. true trough is 8 hours post-dose with a q8h dosing schedule)
if the concentration is deemed to be subtherapeutic…
-increase the dose or shorten the dosing interval
if the concentration is deemed to be supratherapeutic/toxic…
-decrease the dose or extend the dosing interval
TDM steps for the pharmacist…
- choose the target concentration specific for a given patient and his/her medical condition
- initiate treatment regimen to attain the pre-defined target concentration using population PK parameters while accounting for an individual patient’s clinical condition and baseline characteristics including but not limited to age, weight, organ function [e.g. renal dysfunction], concomitant drug therapy, and/or historical levels
- analyze the collected drug concentrations
- evaluate response in light of the resulting drug concentrations
- adjust the regimen as indicated using PK parameters specific to a given patient based on the drug concentrations and/or response
steps to individualize drug therapy
- perform drug-drug interaction check for all concomitant medications
- many other steps
What follows is a data listing that someone left in the piece.
+++
[1,4] hydrogen shift: 10 computed examples (gas phase, no zero-point energy; closed-shell steps only; from a machine-learned potential)

barrier, reaction energy in eV
OC(O)=C=CCS>>OC(=[OH+])/C=C/C[S-]  0.92 ± 0.02  0.71 ± 0.09
C=C(N)N(O)CNC>>CNC/[N+]([O-])=C(/C)N  1.07 ± 0.02  -0.22 ± 0.02
C=C(N)[BH2-]/[NH+]=C/CN=N>>CC(=[NH2+])[BH2-]/N=C/CN=N  1.12 ± 0.03  -0.19 ± 0.03
CC(N=S)C(=N)N>>CC([NH+]=S)C(=N)[NH-]  1.58 ± 0.09  1.26 ± 0.09
CCO/C=C(/C=C=O)NS>>CCOC/C(C=C=O)=[NH+]/[S-]  2.19 ± 0.03  -0.24 ± 0.03
CCOC#COCCl>>C/C=[O+]\[C-]=C\OCCl  2.32 ± 0.02  1.02 ± 0.03
CO/C(C)=C(/N)C[SiH2]C>>COC(C)C(=[NH2+])C[SiH-]C  2.43 ± 0.03  1.48 ± 0.03
CN1N[C@@H]2S[C@@H]2C1=C=O>>C[N+]1=N[C@@H]2S[C@@H]2/C1=C\[O-]  2.85 ± 0.03  -0.74 ± 0.03
C[C@@H]1C=N[C@H](C)[C@]1(O)Cl>>C[C@@H]1C=[NH+][C@H](C)[C@]1([O-])Cl  3.31 ± 0.03  1.43 ± 0.03
C=C1SC(C)CC1=N>>CC1=[S+]C(C)C=C1[NH-]  3.97 ± 0.09  1.59 ± 0.09
+++
drugs that require TDM
- narrow therapeutic index
- variable pharmacokinetics: inter and intra patient variability
- known concentration-effect relationship (efficacy and/or toxicity)
therapeutic window vs therapeutic index
not the same
indications for TDM
- pharmacokinetic dose individualization
- monitor compliance
- monitor for drug interactions
- ensure efficacy/prevent toxicity
common drugs that require TDM: vancomycin
- trough = 10-20 mcg/ml
- AUC = 400-600 mg h/l
- anti-bacterial
common drugs that require TDM: gentamicin/tobramycin
- peak = 6-8 mcg/ml
- trough = 1-2 mcg/ml
- anti-bacterial
common drugs that require TDM: phenytoin
- random = 10-20 mcg/ml
- anti-seizure
common drugs that require TDM: warfarin
- INR (international normalized ratio) = 2-3
- anti-coagulant
- what the body does to the drug; how the drug moves throughout the body
-disintegration, dissolution, passive/active diffusion through enterocytes of GI tract (bioavailability; first pass metabolism)
binding of drug to proteins and tissues, distribution of drug throughout body
enzymatic alteration of drug molecule primarily in liver, increases ability of molecule to be eliminated
removal of drug from systemic circulation primarily in kidney
- what the drug does to the body
- receptor binding = affinity of drug for receptor
clearance (CL)
- volume of plasma that is cleared of drug per unit time
- specific to each drug; units typically L/hr
- may approximate creatinine CL if drug undergoes majority renal CL
apparent volume of distribution (Vd)
- pharmacokinetic rate constant - NOT A PHYSIOLOGIC TERM
- specific to each drug; units typically L
- may be represented as a fraction of weight
elimination rate constant (ke)
ke = CL/Vd
- area under the curve
- overall drug exposure
t1/2 (half-life)
-time at which drug has lost half its maximum concentration
steady state
- 4-5 half lives to achieve steady state
- amount of drug into system = amount of drug out of system
- peak and trough concentrations are consistent for each dose
steady state: ideal vs reality
- ideally, TDM should be performed at steady state for all drugs
- in reality, there are many indications for TDM before achieving steady state -> ensure effective concentrations achieved to combat life-threatening infections, prevent accumulation in patients with severely reduced CL (renal or hepatic failure)
affect of kidney dysfunction on pharmacokinetics
- increase volume of distribution
- decrease kidney elimination
affect of kidney dysfunction on pharmacodynamics
- increased permeability of the blood brain barrier -> increased CNS effects
- decreased platelet aggregation -> increased bleeding risk
assessment of kidney function
- Cockcroft-Gault estimation of CrCl
- calculate CrCl and Ideal Body Weight (IBW) in kg
- creatinine is a product of muscle (protein) catabolism, therefore select the body weight that most closely resembles muscle mass
creatinine clearance (CrCl)
[140 - age (years) x ideal body weight (kg) / [72 x SCr (mg/dl)]
-multiple by 0.85 if female
ideal body weight (IBW) in kg for females
IBW = 45.5 + (2.3 x height > 5’ in inches)
ideal body weight (IBW) in kg for males
IBW = 50 + (2.3 x height > 5’ in inches)
affect of hepatic dysfunction on pharmacokinetics
-decrease hepatic metabolism
affect of hepatic dysfunction on pharmacodynamics
- altered effect of certain drugs due to altered sensitivity
- increase permeability in the BBB, increases in GABA (inhibitory neurotransmitter)
- less albumin production in the liver -> decrease protein binding -> increase free drug available to act
liver function assessments: Child-Pugh Score
Class A, Class B, Class C
-least to most severe
class A
5-6 points
class B
7-9 points
class C
10-15 points
vancomycin clinical pharmacokinetics
-initial dose = 15-20 mg/kg
ke formula
ke = CL/Vd
t1/2 formula
t1/2 = ln2/ke = 0.693/ke
phenytoin TDM
interpretation of phenytoin concentration data is obscured in renal dysfunction due to alterations in protein binding, volume of distribution, and free drug available
renal dysfunction patient taking phenytoin
- draw FREE drug concentration whenever possible
- it has an effect on volume distribution
warfarin principles
- vitamin K antagonist
- anti-coagulant
- narrow therapeutic index
- numerous drug and food interactions
warfarin = INR too low
blood clots more likely
warfarin = target INR
- usually 2-3
- balance of benefits and risks
warfarin = INR too high
bleeding side effects more likely
warfarin clinical pharmacokinetics
- onset of effect is 2-3 days
- duration of effect is 2-5 days
- half life of factor II (thrombin) is 72 hours
- age, weight, renal function, hepatic function, genetics, concomitant medications, diet all affect dosing